4 Minneapolis officers fired in death of black man


Well-Known Member
I have found from past experiences that they usually don't start listening to you until they get to be about 26-27.
She's 27 and knows everything. She heard last year about water shortages in some third world countries in the future. Asked me what bottled water companies should she invest in. Told her that during shortages tankers would deliver water, that those people can't afford bottled water. Got the eyeroll and head shake.


Working on a new degree, Masters in BS Detecting!
Lying again?

Read the news! I am so tired of ignorant, WWE fanboys always wanting to be spoon feed what they should think. For the love of God think for your damn self!

His blood alcohol was over the legal limit but not way above. He was asleep for other reasons. Tired from working too many hours? Or drugs in his system? Place your bets on which it was.

It's been less than 48 hours and they've already released the toxicology report?? Please l'm calling bull:censored2:!

Old Man Jingles

Unrelated to the page above, a data listing:
=====
Isomers by computed energy, kJ/mol (electronic energies, gas phase; best shapes found)

CN[C@H](O)C[C@H](C)N < C[C@H](N)CN[C@H](C)O < C[C@@H](C[C@H](C)N)NO
0, 4 ± 2, 134 ± 2

C/C(N)=C/C=S < CC(=N)/C=C/S ≈ CC(=N)C1CS1 < CC(=N)CC=S < C=C1CCSN1 < CC1(N)C=CS1 < C=C1CC(S)N1
0, 47 ± 2, 47 ± 2, 59 ± 2, 65 ± 2, 77 ± 2, 113 ± 2

C=C(O)C(=O)C(C)Cl < CO/C(=C\Cl)C(C)=O < C=C(O)/C(=C/Cl)OC < COC1=C(O)CC1Cl
0, 74 ± 2, 115 ± 2, 134 ± 2

C[C@H](O)C(=O)[C@@H]1CCN1 < CC(O)/C(O)=C1/CCN1 < C[C@H](O)[C@]1(O)[C@@H]2CCN21
0, 52 ± 3, 94 ± 3

CO/N=C/CN(C)CO < CONC1CN(C)CO1 < CON/C=C/N(C)CO
0, 6 ± 3, 46 ± 3

CO[C@H]1CP(O)[C@@H](C(C)=O)S1 < COC1CP(O)/C(=C(\C)O)S1 < CO/C=C/P(O)/C(S)=C(\C)O < CO/C=C/P(=[OH+])=C(\[S-])C(C)O < CO/C=C/P(=[OH+])=C(/[S-])C(C)O < COC(C[P-]O)[S+]=C=C(C)O
0, 15 ± 3, 92 ± 3, 96 ± 3, 98 ± 3, 325 ± 9

C[C@H](N)[C@@]1(F)CCCO1 < C[C@H](N)[C@]1(F)CCCO1 < CC(N)/C(F)=C/CCO < C[C@H](N)[C@@H](F)[C@@H]1CCO1
0, 2 ± 3, 92 ± 3, 132 ± 3

C=NCNC(C)=O < C=NC/N=C(/C)O < C=[N+](C)/N=C(/C)[O-] < CC1=NCN(C)O1 < CC(=O)N1CN1C
0, 45 ± 2, 134 ± 2, 143 ± 2, 160 ± 2

CC(=O)c1nsoc1=O < O=c1osnc1C1CO1 < O=C1OSN/C1=C1\CO1 < O=C1O[S+]=N/C1=C/C[O-]
0, 106 ± 3, 219 ± 3, 298 ± 9

CCC(F)/C=C\N < CCC(F)CC=N ≈ CCC(F)/C=C/N
0, 2 ± 2, 2 ± 2

* * *

Calculated relative energies of isomers, kJ/mol (gas phase, no zero-point energy; best shapes found; ±2 kJ/mol)

isomer,energy
C=C1CCC(C)=C1Cl,0
C=C(C)C(Cl)=C=CC,139
C=C=C(Cl)/C(C)=C/C,146
C#C/C(Cl)=C(/C)CC,149
C=C=C(Cl)C(=C)CC,152
C=C=C(Cl)/C(C)=C\C,153
C=C=C(Cl)C1(C)CC1,183

isomer,energy
C=C1C(C)=C(C)SC1(C)N,0
C=C(C(C)=N)C(C)C(C)=S,69
C=C(C(C)=N)/C(C)=C(/C)S,81
C=C(N)C(=C)C(C)C(C)=S,93
CC(=S)C1(C)C/C1=C(/C)N,141

* * *

Addition, calculated (gas phase, electronic energies; relative to separate molecules; closed-shell steps only; machine-learned potential)

barrier, reaction energy in kcal/mol
C=C1NNC1Cl.CB1CC(=O)C1 | CB1CC(O)(CC2=NNC2Cl)C1 | 18.2 ± 0.8 | -21.2 ± 0.8
C1NN2CC2O1.O=C1N=CC=N1 | O=c1[nH]ccn1[C@@H]1NN2C[C@@H]2O1 | 30.1 ± 2.2 | -49.3 ± 0.8
CC(C)=NC=O.O=C(CO)CBr | CC(C)(/N=C\O)C(Br)C(=O)CO | 36.2 ± 0.9 | -12.7 ± 0.8
C=CCC(N)=O.CC/C(O)=N\O | C=C/C=C(/N)OC(O)(CC)NO | 38.5 ± 0.9 | 12.8 ± 0.8
C/C=C1/CCO1.C=C1CC12CO2 | CC[C@@]1(CC2=C[C@]23CO3)CCO1 | 43.1 ± 0.5 | -19.2 ± 0.5
C/C=C/C1=CN1.CC(O)ONO | CC[C@@H](O[C@H](C)ONO)C1=CN1 | 60.5 ± 0.8 | -13.7 ± 0.8
=====
Back to the page.

Rat out of a cage
Read the news! I am so tired of ignorant, WWE fanboys always wanting to be spoon feed what they should think. For the love of God think for your damn self!

It's been less than 48 hours and they've already released the toxicology report?? Please l'm calling bull:censored2:!
He failed a sobriety test.
And you would too based on your posts on here! :beerhat:

PS: I'll try to post emojis so you can see what they look like!


Working on a new degree, Masters in BS Detecting!
Obviously you have never been trained to shoot a pistol!
The training is that if you are shooting at a person that is a threat to you, shoot three times.
I practice all the time and I always pull the trigger three times ... it takes less than a half second.

Nope, never had trying so I'm going to have to research this one!

He failed a sobriety test.
And you would too based on your posts on here! :beerhat:

PS: I'll try to post emojis so you can see what they look like!

He failed a field sobriety test, which in these parts is a subjective test based on the opinion of an officer who's "subjective" thought process decided a man should die by being shot in the back!
See where this leads?


nowhere special
Nope, never had trying so I'm going to have to research this one!

He failed a field sobriety test, which in these parts is a subjective test based on the opinion of an officer who's "subjective" thought process decided a man should die by being shot in the back!
See where this leads?

The officers administer several field sobriety tests, and the bodycam image clearly shows a breathalyzer registers a blood alcohol level of .108. The legal limit is .08.

a breathalyzer isn't "subjective"

Old Man Jingles

Rat out of a cage
The officers administer several field sobriety tests, and the bodycam image clearly shows a breathalyzer registers a blood alcohol level of .108. The legal limit is .08.
Damn! That mother must be a high level alcoholic.
He was functioning pretty well to have a BL that high!
That heifer was at least 320 pounds ... that means 6 - 7 ounces of alcohol in the last hour!
No wonder he passed out.

40 or higher can cause death.
Most people begin to feel relaxed, sociable and talkative when BAC reaches 0.04. ... A 160-pound man would have a BAC of 0.30 by consuming 11 drinks in an hour.
A standard drink is considered 12 ounces of beer, 5 ounces of wine


Well-Known Member
They should be trained to shoot as a last resort, this cop had other options.

the cop that stops to weigh his options is the one who's funeral you'll see tomorrow

the question that none of you liberals will ever ask is why are so many black men resisting arrest. This guy was sitting in his car asleep. where did he possibly think he was going to run off too.


Well-Known Member
If 2 cops can’t control a dude that was passed out drunk without killing him, there’s a lack of training, general competence or just basic disregard for human life.

they should have shot him the minute he started resisting arrest. what is this new found logic that blacks think they are allowed to resist arrest and endanger a cops life.

It will be fine

Well-Known Member
the cop that stops to weigh his options is the one who's funeral you'll see tomorrow

the question that none of you liberals will ever ask is why are so many black men resisting arrest. This guy was sitting in his car asleep. where did he possibly think he was going to run off too.
I think the fact that cops keep killing black men gives them a legitimate fear for their life if they get taken into custody. Exactly where did the cops think he was going to run off to? Did they need to kill him?


Well-Known Member
I think the fact that cops keep killing black men gives them a legitimate fear for their life if they get taken into custody. Exactly where did the cops think he was going to run off to? Did they need to kill him?

No need to think they did until the perp pointed a gun at the cop. Unfortunately the cop didnt have the luxury of being able to study the film and determine the threat . he had a split second to decide and he decided he would live .

Old Man Jingles

Rat out of a cage
